Saturday, March 19, 2016

Marriage, Anxiety, and Slobbery Pillows

<<<
Isomers, calculated energies in kcal/mol (gas phase, no zero-point energy; best shapes found)

CN[C@H](Br)C[C@]1(C)CS1  0.0
CN/C=C/C(C)(S)CBr  6.8 ± 0.6
CNC[C@H]1S[C@]1(C)CBr  7.2 ± 0.6
CNC[C@H]1S[C@@]1(C)CBr  7.6 ± 0.6
CNC(S)/C=C(/C)CBr  10.5 ± 0.6
C[NH2+]/C=[C-]/C(C)(S)CBr  69.5 ± 0.6

---

C=C(C#N)CC  0.0
CC1(C#N)CC1  6.0 ± 0.4
C[C@]12C[C@@H]1C2=N  45.9 ± 0.4
N=C1CC12CC2  52.7 ± 0.4

---

CCC(=S)N(C)/C(C)=N\C  0.0
C=NC(CC)S/C(C)=N/C  12.5 ± 0.7
C=N[C@]1(C)S[C@@H](CC)N1C  17.3 ± 0.7

---

C=C=N  0.0
C#CN  14.1 ± 0.2
[C-]1=C[NH2+]1  62.4 ± 0.2

---

CCC1OC=C(C)N=C1Cl  0.0
CCC1=C(Cl)N=C(C)CO1  1.2 ± 0.7
C=C1COC(CC)C(Cl)=N1  4.1 ± 0.7
C=C(C)/N=C(/Cl)C(=O)CC  5.7 ± 0.7
CC1COC2(CC2)C(Cl)=N1  11.6 ± 0.7
CC=C=C(Cl)/N=C(/C)CO  34.4 ± 0.7

---

C=C1[C@H](C)CO[C@@]1(P)S  0.0
C=CC(C)COC(P)=S  3.5 ± 0.7
C=C(C(P)=S)C(C)CO  6.2 ± 0.7


Isomers, calculated energies in kcal/mol (electronic energies, gas phase; best shapes found; ±0.6 kcal/mol)

| isomer | energy |
|---|---|
| N[C@@H]1CCC[C@H](Cl)C1 | 0.0 |
| NC[C@@H]1CC[C@H](Cl)C1 | 7.5 |
| CCC(Cl)C/C=C\N | 16.8 |


Calculated reactions (gas phase, electronic energies; products apart; from a machine-learned potential)

CC[C:3](C)([C:2](Cl)(Cl)C=[CH2:1])[SH:4] → CC[C:3](C)=[S:4].Cl[C:2](Cl)=C[CH3:1] (fragmentation): broken C2–C3, S4–H5; formed C1–H5; energy change 15 ± 1 kcal/mol; barrier 44 ± 1 kcal/mol

CC[C:3](S)([C:2](Cl)(Cl)C=[CH2:1])[CH3:4] → CC[C:3](S)=[CH2:4].Cl[C:2](Cl)=C[CH3:1] (fragmentation): broken C2–C3, C4–H5; formed C1–H5; energy change 20 ± 1 kcal/mol; barrier 57 ± 1 kcal/mol

CCC(C)(C(Cl)(Cl)[CH:2]=[CH2:1])[SH:3] → CC[C@@]1(C)C(Cl)(Cl)[C@@H:2]([CH3:1])[S:3]1 (rearrangement): broken S3–H4; formed C1–H4, C2–S3; energy change -12 ± 1 kcal/mol; barrier 61 ± 1 kcal/mol

C=CC(Cl)(Cl)[C:1](C)([SH:2])[CH2:3]C → C=CC(Cl)(Cl)[C:1](C)=[S:2].C[CH3:3] (loss of ethane): broken C1–C3, S2–H4; formed C3–H4; energy change 22 ± 1 kcal/mol; barrier 80 ± 1 kcal/mol

C=C[C:1](Cl)(Cl)[C:2](C)(CC)[SH:3] → C=C[CH:1](Cl)Cl.CC[C:2](C)=[S:3] (fragmentation): broken C1–C2, S3–H4; formed C1–H4; energy change 17 ± 1 kcal/mol; barrier 81 ± 1 kcal/mol

C=CC(Cl)(Cl)[C:1](CC)([CH3:2])[SH:3] → C=CC(Cl)(Cl)[C:1](CC)=[S:3].[CH4:2] (loss of methane): broken C1–C2, S3–H4; formed C2–H4; energy change 18 ± 1 kcal/mol; barrier 86 ± 2 kcal/mol
>>>

For whatever reason, as I get into my late twenties, I am starting to become more anxious about marriage. Perhaps because it's becoming more realistic, and several friends around me are in this stage of life. Maybe it's because of the high divorce rate, and I want to make sure I find the right one.

In the past few weeks I've asked several of my married friends this one question:

"In marriage, do the rewards outweigh the obstacles?"

100% of them answered yes, and most of them an enthusiastic yes!

My qualitative research eased my mind a little bit, but then I keep thinking about being with someone for 50+ years, and I keep thinking about two imperfect people in their weakest moments, and all the arguments, and silent treatments. I keep thinking about this table full of women at the lunch table talking SMACK about their husbands, and how they practice buffoonery. I keep thinking about what happens when infatuation runs out, and romance fades. I keep thinking about an imperfect love between two people.

Next comes a data listing. The page continues afterwards.
Computed reactions and barriers (electronic energies, gas phase; relative to separate molecules; products apart, ions in contact; closed-shell steps only; from a machine-learned potential)

reactant: C/C=N\[C:1]1(O)N=C(C)[S:2]1
product: C/C=N\[C:1](O)=N/C(C)=[S:2]
bonds: broken C1-S2
barrier: 17 ± 3 kJ/mol
reaction energy: -57 ± 3 kJ/mol

reactant: C/C=N\[C:1]1(O)N=C(C)[S:2]1
product: C/C=N\[C:1](O)=N\C(C)=[S:2]
bonds: broken C1-S2
barrier: 34 ± 3 kJ/mol
reaction energy: -74 ± 3 kJ/mol

reactant: C/C=N\[C:1]1(O)[N:2]=[C:3](C)[S:4]1
product: C/C=N\[C:1](O)=[S:4].C[C:3]#[N:2]
bonds: broken C1-N2, C3-S4
barrier: 173 ± 3 kJ/mol
reaction energy: -34 ± 3 kJ/mol

reactant: F[C@]12CC(=[CH2:1])[CH2:2][C@H:3](C1)[NH:4]C2
product: FC1(CC([CH3:1])=[CH2:2])C[CH:3]=[N:4]C1
bonds: broken C2-C3, N4-H5; formed C1-H5
barrier: 223 ± 3 kJ/mol
reaction energy: +44 ± 3 kJ/mol

reactant: C=C1C[C@@]2(F)C[C@@H:2]([CH2:1]1)[NH:3]C2
product: C=C1CC(F)(C[NH2:3])C[CH:2]=[CH:1]1
bonds: broken C1-H4, C2-N3; formed N3-H4
barrier: 270 ± 3 kJ/mol
reaction energy: +13 ± 3 kJ/mol

reactant: F[C@@]12C[C@@H](C[C:2](=[CH2:1])C1)[NH:3]C2
product: F[C@@]12C[C@H]3C[C@@:2]([CH3:1])(C1)[N:3]3C2
bonds: broken N3-H4; formed C1-H4, C2-N3
barrier: 329 ± 3 kJ/mol
reaction energy: +34 ± 3 kJ/mol

reactant: C=C1C[C@@H]2C[C@@:1]([F:2])(CN2)[CH2:3]1
product: C=C1CC2C[C:1](=[CH:3]1)CN2.[FH:2]
bonds: broken C1-F2, C3-H4; formed F2-H4
barrier: 339 ± 3 kJ/mol
reaction energy: +201 ± 3 kJ/mol

reactant: C=C1C[C@H]2NC[C@@:2]([F:3])(C1)[CH2:1]2
product: C=C1CC2NC[C:2](=[CH:1]2)C1.[FH:3]
bonds: broken C1-H4, C2-F3; formed F3-H4
barrier: 379 ± 3 kJ/mol
reaction energy: +267 ± 3 kJ/mol

reactant: C=C1C[C@@H]2C[C@:1](F)(C1)[CH2:2][NH:3]2
product: C=C1C[C@@H]([N:3]=[CH2:2])C[C@H:1](F)C1
bonds: broken C1-C2, N3-H4; formed C1-H4
barrier: 491 ± 3 kJ/mol
reaction energy: +46 ± 3 kJ/mol

reactant: CC[C@@H:1]1[SiH2:2]C[C@@H:3]1[Cl:4]
product: CC/[CH:1]=[CH:3]/C[SiH2:2][Cl:4]
bonds: broken C1-Si2, C3-Cl4; formed Si2-Cl4
barrier: 172 ± 2 kJ/mol
reaction energy: -135 ± 2 kJ/mol

reactant: C1CC1/N=[N:2]/[SH:1].C[N+:3]12C=[C:4]1[CH-]2
product: C1CC1N=[N-:2].C[N+:3]1=C[C:4]([SH:1])=C1
bonds: broken S1-N2, N3-C4; formed S1-C4
barrier: -10 ± 3 kJ/mol
reaction energy: -269 ± 9 kJ/mol

reactant: CC[C:1]1=[C:2](C)OC(=O)C([SH:3])C1
product: CC[C@@:1]12C[C@@H](C(=O)O[C@H:2]1C)[S:3]2
bonds: broken S3-H4; formed C1-S3, C2-H4
barrier: 254 ± 9 kJ/mol
reaction energy: +5 ± 3 kJ/mol

reactant: CC[C:1]1=C(C)[O:2][C:3](=O)[CH:4](S)C1
product: CC[CH:1](C[C:4](S)=[C:3]=O)C(C)=[O:2]
bonds: broken O2-C3, C4-H5; formed C1-H5
barrier: 259 ± 3 kJ/mol
reaction energy: +79 ± 3 kJ/mol

reactant: CCC1=C(C)OC(=O)[CH:1]([SH:2])[CH2:3]1
product: CCc1c(C)oc(=O)[cH:1][cH:3]1.[SH2:2]
bonds: broken C1-S2, C3-H4; formed S2-H4
barrier: 286 ± 9 kJ/mol
reaction energy: +31 ± 3 kJ/mol

reactant: CCC1=C(C)[O:1][C:2](=O)C(S)[CH2:3]1
product: CC/C(C(C)=[O:1])=[CH:3]/C(S)[CH:2]=O
bonds: broken O1-C2, C3-H4; formed C2-H4
barrier: 322 ± 3 kJ/mol
reaction energy: +84 ± 3 kJ/mol

reactant: O=C1OC([CH3:3])=C([CH2:2][CH3:1])CC1S
product: O=C1OC(=[CH2:3])C(=[CH2:2])CC1S.[CH4:1]
bonds: broken C1-C2, C3-H4; formed C1-H4
barrier: 340 ± 9 kJ/mol
reaction energy: +102 ± 3 kJ/mol

reactant: C[C:1]1(O)O[SiH2:2]1.C[O:3]/[CH:4]=C/BO
product: C[C:1](O)(O[SiH2:2][O:3]C)/[CH:4]=C/BO
bonds: broken C1-Si2, O3-C4; formed C1-C4, Si2-O3
barrier: 108 ± 4 kJ/mol
reaction energy: -313 ± 3 kJ/mol

reactant: CC1([OH:1])O[SiH2]1.CO/[CH:2]=[CH:3]/BO
Back to the page.

For whatever reason I have another crazy fear about marriage... I've never slept beside another person before (save for my brother growing up, where he would monopolize the bed!). A majority of the time I sleep on my stomach, and a lot of the times I wake up with slobber on my pillow. It's kind of gross to be honest with you. I'm trying to picture being married, and slobbering on my pillow like a helpless baby or something. What if my wife wakes up first and notices this disgrace? Or worse! What if I slobber on her hair or something! Then I will never hear the end of it! She will talk to all her lady friends the next day at work and say, "You'd never guess what my husband did!" Then I'd be rolled away as a circus act.

Being so preoccupied about this, I spoke to two friends, who are a young married couple. My buddy said that he slobbers all the time while he sleeps, and even accidentally slobbered on her! She played it off like it was no big deal.. She laughed at him, but the laughter wasn't cruel, it was endearing. That comforted me; I didn't see two people annoyed with each other, I saw two teammates and two friends.

I think more than anything I want a really good teammate in marriage. Someone who balances out my weaknesses. Someone who never belittles me, or makes fun of me to their friends. Someone who is a good collaborator with me. Someone who I can call best friend. I would like to find a love that goes beyond the "honeymoon stage", and I'd like to find a friendship that would last a lifetime.

Marriage is a perfect representation of Christ loving the church. I think real love has something to do more with sacrifice than it does teddy bears or roses. Christ loves us in our worst sin, and he died for us while we were still sinners. While his people were mocking Him and crucifying Him, all he could think about was forgiving them. I'm not sure if we will ever be able to measure up to His perfect love for us, but when I get married I sure am going to try to mirror this.